FIREARMS UNITED’s Answer to JURI : Subsidiarity of EU Gunban

yellow-cardThe Committee JURI votes on 24th May on ”Subsidarity of Firearms Directive 91/477/EEC”

The Legal Affairs Committee (JURI) votes on ”Proposal for a recommendation on subsidiarity on the proposal for a Directive of the European Parliament and of the Council amending Council Directive 91/477/EEC on control of the acquisition and possession of weapons” on 24 May. See point 24 in this link.


Update:  Vote has been postponed.

Because most National Parliaments failed to reject the Proposal regarding subsidarity our hope lies now in JURI and the European Parliament.

Only Poland and Sweden made a complaint in time.

Please inform the members of JURI, especially the ones of your own nation about this vote.

What is subsidiarity?

The principle of subsidiarity is defined in Article 5 of the Treaty on European Union. It aims to ensure that decisions are taken as closely as possible to the citizen and that constant checks are made to verify that action at EU level is justified in light of the possibilities available at national, regional or local level. (Glossary of EU)

This means that EU has to tackle cross-border movements of firearms but not the internal security of the Member States (MS).

Subsidiarity Control by yellow and orange cards

Since 2009 National Parliaments can show Commission a yellow or orange card to block draft laws:

The 2009 Lisbon treaty gave national parliaments the right to police subsidiarity through the creation of a so-called ’yellow card’ system. This allows a third or more of them, acting together, to vet and temporarily block draft laws proposed by the European Commission. (For legislation in the sensitive area of justice and home affairs, the threshold is only a quarter.)

If either a majority of governments or MEPs agrees that the orange card is justified, then the legislation is defeated outright.


What looks democratical is in reality only a show. National parliaments have yellow-carded new legislation only twice and never played the orange card in the past.

Because Commission skipped the four-week-consultation with stakeholders before publishing Proposal and also misused the Christmas-holliday-break only a few National Parliaments made their complaints in time of the eight weeks.

Under Article 6 of the Protocol (No 2) on the application of the principles of subsidiarity and proportionality, national parliaments may, within eight weeks of the date of transmission of a draft legislative act, send the Presidents of the European Parliament, the Council and the Commission a reasoned opinion stating why it considers that the draft in question does not comply with the principle of subsidiarity. (means January 2016)

Only two National Parliaments hit the topic of subsidarity in time.

Sweden’s complaint

To sum up, the Riksdag takes the view that the proposal for a directive generally complies with the subsidiarity principle, but that there are a number of areas in which it does not. Chief among these are the rules on limited-duration licences and mandatory medical tests in the authorisation procedure. The Riksdag takes the view that these measures go beyond what is necessary to achieve the objective of the proposal. In the Riksdag’s opinion, that objective can be achieved just as well if the directive gives the Member States more scope to determine for themselves the measures to be taken.

Poland’s complaint

KSZUE takes the view that the Commission has not established reasoned proportionality between the restrictiveness of the measures proposed and the threats identified by the Commission. KSZUE considers that the Commission’s suggestions are not based on a reliable analysis, in that:

  • work on the proposal was not based on reliable data as regards the threats posed by different kinds of weapons;
  • in the explanatory memorandum there is a lack of evidence that the restrictions imposed on the legal, civilian market in firearms will be effective in curbing acts of terror;
  • the Commission has not conducted an assessment of the impact that the introduction of the new rules will have.

Germany’s complaint of 2013

You may be interested in former complaints, too. When in October 2013 DG Home represented its Action Plan on Firearms, the German Government wrote in November the following:

Further restricted legal access to firearms and the legal possession of arms including the requirements for secure storage and the implementation of an EU-wide, coherent approval concept relate to in core the questions of public security.

According to Article 3 paragraph 2 EUV and Article 67 paragraph 1 AEUV the EU offers its citizens a true space of freedom, security and justice. [..] A broad interpretation of these provisions is ruled out, however the maintenance of public security and order and the safeguarding of internal security are responsibilities of the Member States. (Article 72 AEUV) and remain in their sole responsibility (Article 4, paragraph 2, sentence 3 EUV).

The EU does not have a regulatory authority by the harmonization powers or coordinating powers laid down in Article 114 AEUV, which relates to the installation and functioning of the internal market. For the creation of a largely unified substantive weapons legislation at European level Article 114 AEUV does not constitute an adequate legal basis.

Unlike the primary trade-related matters of firearms policy and the contract’s conclusion of the UNFP this proposal regarding the legal access to and possession of firearms does not in general relate to cross-border situations.

With this background concerns remain against a legislative proposal by the Commission regarding the maintenance of the subsidiarity principle (Article 5 paragraph 3 EUV) and the principle of proportionality (Article 5 paragraph 4 EUV).

Translation of the ”Mitteilung der Kommission an den Rat und an das Europäische Parlament: Schusswaffen und die innere Sicherheit der EU: Schutz der Bürger und Unterbindung des illegalen Handels COM(2013) 716 final – Bundesrat Drucksache 732/1/13 – 29.11.2013

Proposal violates REFIT rules

You may also note that Proposal violates its own REFIT rules.

First, stakeholders will be able to express their views over the entire lifecycle of a policy.”Roadmaps” and ”inception impact assessments” will give stakeholders the chance to provide feedback and prompt them for relevant information, right from the very start of work on a new initiative.

There were rumors since the 20th of October, three weeks before the bloody attack in Paris, that the EC also wants to ban internet sales and semi-automatic rifles.

Our stakeholders made inquiries in Brussels. Fabio Marini, head of Task Force Firearms in the Commission (DG Home), denied these rumors. “There were no plans for it, only for deactivated firearms”, he said. And then DG GROW presented the Proposal with drastic bans and drastic restrictions which are a threat to national and individual security and the Guideline for deactivated firearms. The latter one is so unpractical that IMCO wants to rewrite it.

Read more about the history of Commissions anti-gun action in our report.

Cynically using the Paris November attacks as a pretext for urgent action in ”combating terrorism”, the Commission did away with the stakeholder’s consultation that usually takes four weeks. It used the same excuse to avoid calling for an impact assessment.

The three studies of the European Union to which Commission refers recommends three legislative guidelines for marking, deactivation and alarm weapons. All the loopholes identified in the Evaluation could have been tackled effectively with these guidelines, one of which was implemented in November 2015.

However the studies did not include any mention of, let alone an impact assessment on confiscation of legally-owned private property, irreversible damage to historical artifacts, stricter rules for legal access or the prohibition of distance sales. The Commission expects to override Member States’ discretion in the licensing of law abiding citizens which they have no cause to distrust.

For further information you may read our ”Answers to IMCO” and our ”Answer to the Council” regarding proposal.

And even more informations about the work in progress:

Also EESC which should – regarding to EC – present a bridge between citizens and Commission ignored totally our point of view.

European Commission even lied regarding involvement of stakeholders.

European Commission does not publish our Feedback on Proposal. This consultation was closed in the end of January.

European Commission does not answer to ”written questions” in time:


Call to Action

We recommend to contact your national Member of Parliament of the JURI Committee in your own language with a short and polite email or letter.

You can find all JURI members here:

Or you look in detail by your country of political group: Search for Committees and Legal Affairs and your country or political group :

FIREARMS UNITED represents authorised firearms owners in nearly all Member States, together with our ”national chapters” or partners. Some of the latter are listed in the Transparency Register of the EU. We also initiated a petition against this proposal with more than 320.000 signatures.


== Request ==
Copy the lines below exactly.

== Material ==
+++
Cycloaddition, calculated barrier and reaction energy (gas phase, electronic energies; relative to separate molecules; ±0.04 eV)

(barrier, reaction energy; eV)
Clc1ccc(C2=CC2)cc1.O=[O+][O-] | ClC1=C[C@H]2OOO[C@@]2(C2=CC2)C=C1 | 0.62 | -0.77
C1=C(Oc2ccccc2)C1.O=[O+][O-] | C1=C[C@H]2OOO[C@@]2(OC2=CC2)C=C1 | 0.50 | -1.22
C1=C(c2ccncc2)C1.C=[N+](C)[O-] | CN1CN2C=CC(C3=CC3)=CC2O1 | 0.76 | 0.03
Cc1ccc(C2=CC2)cc1.O=[O+][O-] | CC1=CC=C(C2=CC2)[C@H]2OOO[C@@H]12 | 0.53 | -1.12
C1=C(c2ccncc2)C1.O=[O+][O-] | C1=C[C@]2(C3=CC3)OOO[C@@H]2C=N1 | 0.63 | -0.73
C1=C(c2cccs2)C1.CN=[N+]=[N-] | CN1N=NC2(C3=CC3)C=CC=S12 | 1.99 | 1.77
Clc1ccc(C2=CC2)cc1.O=[O+][O-] | ClC1=CC=C(C2=CC2)[C@H]2OOO[C@@H]12 | 0.61 | -1.02
C1=C(Oc2ccccc2)C1.O=[O+][O-] | C1=C[C@H]2OOO[C@H]2C=C1OC1=CC1 | 0.60 | -1.00
C#[N+][O-].Fc1ccc(C2=CC2)cc1 | FC1=CC=C(C2=CC2)[C@H]2C=NO[C@@H]12 | 0.89 | -0.58
C=[N+](C)[O-].Clc1ccc(C2=CC2)cc1 | CN1C[C@H]2C=C(C3=CC3)C=C[C@@]2(Cl)O1 | 1.17 | -0.09
+++

== Reply ==
Cycloaddition, calculated barrier and reaction energy (gas phase, electronic energies; relative to separate molecules; ±0.04 eV)

(barrier, reaction energy; eV)
Clc1ccc(C2=CC2)cc1.O=[O+][O-] | ClC1=C[C@H]2OOO[C@@]2(C2=CC2)C=C1 | 0.62 | -0.77
C1=C(Oc2ccccc2)C1.O=[O+][O-] | C1=C[C@H]2OOO[C@@]2(OC2=CC2)C=C1 | 0.50 | -1.22
C1=C(c2ccncc2)C1.C=[N+](C)[O-] | CN1CN2C=CC(C3=CC3)=CC2O1 | 0.76 | 0.03
Cc1ccc(C2=CC2)cc1.O=[O+][O-] | CC1=CC=C(C2=CC2)[C@H]2OOO[C@@H]12 | 0.53 | -1.12
C1=C(c2ccncc2)C1.O=[O+][O-] | C1=C[C@]2(C3=CC3)OOO[C@@H]2C=N1 | 0.63 | -0.73
C1=C(c2cccs2)C1.CN=[N+]=[N-] | CN1N=NC2(C3=CC3)C=CC=S12 | 1.99 | 1.77
Clc1ccc(C2=CC2)cc1.O=[O+][O-] | ClC1=CC=C(C2=CC2)[C@H]2OOO[C@@H]12 | 0.61 | -1.02
C1=C(Oc2ccccc2)C1.O=[O+][O-] | C1=C[C@H]2OOO[C@H]2C=C1OC1=CC1 | 0.60 | -1.00
C#[N+][O-].Fc1ccc(C2=CC2)cc1 | FC1=CC=C(C2=CC2)[C@H]2C=NO[C@@H]12 | 0.89 | -0.58
C=[N+](C)[O-].Clc1ccc(C2=CC2)cc1 | CN1C[C@H]2C=C(C3=CC3)C=C[C@@]2(Cl)O1 | 1.17 | -0.09